Different types of investment strategies are suited for different investors, as each investor has unique goals. The types of investment strategies you choose will depend on your age, income, investing horizon, and risk tolerance. Warren Buffett, who was inspired by Benjamin Graham, adopted a value-based investment strategy. Value investors look for undervalued stocks and avoid jumping on the latest trend. They evaluate the intrinsic value of a security, based on its fundamentals, and compare it to its current market price.
Another type of investment strategy involves purchasing investment securities with the hope that they will grow in value over a longer period of time. This type of investment strategy focuses on buying and holding stock for a specified period. This approach is suitable for investors who do not have time to trade frequently, or who expect to make a huge profit in the long run. However, be sure to research the company carefully before investing. Not all investments will be profitable, and you may end up losing money if the investment does not perform as predicted.
Investing in stocks is the most popular type of investment strategy. The primary benefit of this strategy is the ability to invest in stocks at a lower price than their normal value. This means you must research the fundamentals of the underlying companies in order to identify those stocks that are undervalued. Buying stocks at a lower price will take time to increase in value, so value investors should plan accordingly. But be aware that low-priced stocks are more risky than expensive stocks, and you should not make your investments based on this alone.
Investment strategies are made to minimize risks and increase the potential of profits. They include factors such as risk appetite, corpus amount, and time horizon. The types of investment strategies are flexible and allow investors to customize their plan to suit their personal circumstances. By understanding the different types of investment strategies, they can make decisions that are more likely to bring about the desired outcomes and minimize the risk. However, it is important to realize that the strategies will vary from investor to investor.
Ultimately, the type of investment strategy you choose should match your goals and age. Risk appetite is a major factor in choosing the right strategy for you. If you have a fixed income, your risk tolerance is lower. If you have extra money to invest, you’ll be able to tolerate market swings better than someone with additional cash. However, you need a stable portfolio to generate consistent income over a long period of time.
Another type of investment strategy involves analyzing the financial statements of a company. By comparing these numbers to those of other companies, fundamental analysts will conclude that the company’s stock is a good buy. In contrast, technical analysts use charts to recognize price patterns and current market trends and use indicators to predict market movement. Ultimately, both types of strategies use the same principles but differ in how they approach risk. For those who prefer quantitative methods, a balanced portfolio is the best option.

Task:
How many lines further on contain "listed"?

Data:
/*
Computed reactions, easiest found (electronic energies, gas phase; reactants and products apart; closed-shell steps only; machine-learned potential)

CCOC1(N)NCCS1
  CCO/C(N)=[NH+]\CC[S-]   Ea = 1.15 ± 0.03 eV, ΔE = 1.05 ± 0.03 eV
  CCO.NC1=NCCS1   Ea = 1.71 ± 0.03 eV, ΔE = 0.14 ± 0.03 eV
  CCO.N=C1NCCS1   Ea = 1.88 ± 0.03 eV, ΔE = 0.26 ± 0.03 eV
  CCOC1=NCCS1.N   Ea = 2.27 ± 0.03 eV, ΔE = 0.11 ± 0.03 eV

C#CC#CCN.ClC1=CCC1
  C=C(C#CCN)C1(Cl)C=CC1   Ea = 1.75 ± 0.03 eV, ΔE = -1.54 ± 0.03 eV

C=CO/C(C)=C(/N)CCO
  C=C1O[C@@H](C)[C@]1(N)CCO   Ea = 2.79 ± 0.03 eV, ΔE = -0.10 ± 0.03 eV
  C=CO/C(C)=C(/N)C=C.O   Ea = 2.98 ± 0.03 eV, ΔE = 0.40 ± 0.03 eV

CNO[C@@]1(C)C[C@H]1CN
  C=N.C[C@]1(O)C[C@H]1CN   Ea = 2.65 ± 0.03 eV, ΔE = -0.77 ± 0.03 eV
  C[NH+]([O-])C1(C)CC1CN   Ea = 2.87 ± 0.09 eV, ΔE = 0.41 ± 0.03 eV
  C=N.CNOC1(C)CC1   Ea = 4.47 ± 0.03 eV, ΔE = 0.99 ± 0.03 eV

-----

Loss of acetaldehyde, calculated barrier and reaction energy (gas phase, no zero-point energy; products apart; closed-shell steps only; machine-learned potential, ±0.7 kcal/mol)

(barrier, reaction energy; kcal/mol)
C=CN(C)/C=C(\O)OC(C)O | C=CN(C)CC(=O)O.CC=O | 25.0 | -10.2
C=C(O)C#CC(N)(N)OCC | C=C(O)C=C=C(N)N.CC=O | 43.8 | 0.6
CCOC(C)(Cl)/N=C\P | C/C(Cl)=N/CP.CC=O | 46.2 | 3.1
CCONC(=O)F | CC=O.N=C(O)F | 51.9 | -16.7
C[C@H](O)O[C@H](O)N(C)[C@@H](N)S | CC=O.CN(C(O)O)C(N)S | 52.2 | 13.0
CCSCCO | CC=O.CCS | 78.3 | 11.1

-----

Calculated start, saddle point and product (gas phase, no zero-point energy; machine-learned potential, ±3 kJ/mol)

CN[C@@H]1C(C)=C=CC[C@H]1C → CC#CCCC(C)/C=N/C

25
reactant, positions in Å
C -1.539 0.749 2.263
N -0.345 1.045 1.486
C -0.420 0.507 0.141
C -0.540 -1.023 0.000
C -1.612 -1.648 -0.826
C 0.558 -1.582 0.488
C 1.776 -1.088 0.680
C 2.128 0.068 -0.241
C 0.861 0.884 -0.656
C 0.615 0.753 -2.158
H -2.389 1.266 1.817
H -1.415 1.124 3.277
H -1.774 -0.321 2.311
H 0.458 0.629 1.945
H -1.282 0.979 -0.342
H -1.392 -2.692 -1.037
H -2.575 -1.595 -0.313
H -1.726 -1.113 -1.771
H 2.414 -1.330 1.520
H 2.830 0.711 0.292
H 2.645 -0.268 -1.142
H 1.048 1.933 -0.422
H 1.471 1.126 -2.718
H 0.468 -0.291 -2.438
H -0.263 1.319 -2.469

25
transition state, 149 kJ/mol above the reactant
C -1.354 0.744 2.309
N -0.205 1.078 1.482
C -0.369 1.057 0.175
C -0.672 -1.538 -0.109
C -1.697 -2.099 -1.001
C 0.447 -1.473 0.426
C 1.559 -0.801 0.890
C 2.045 0.235 -0.078
C 0.866 1.153 -0.643
C 0.594 0.889 -2.117
H -2.184 1.401 2.059
H -1.102 0.875 3.357
H -1.643 -0.294 2.122
H 0.664 0.445 1.687
H -1.363 1.064 -0.252
H -1.474 -3.138 -1.248
H -2.691 -2.063 -0.556
H -1.737 -1.535 -1.933
H 2.186 -1.162 1.692
H 2.806 0.862 0.391
H 2.498 -0.204 -0.970
H 1.228 2.179 -0.527
H 1.482 1.102 -2.711
H 0.327 -0.155 -2.269
H -0.216 1.517 -2.487

25
product, -52 kJ/mol relative to the reactant
C -1.657 2.286 2.403
N -0.528 2.352 1.492
C -0.400 1.396 0.669
C -0.090 -2.576 -0.849
C -0.856 -3.457 -1.725
C 0.548 -1.836 -0.141
C 1.336 -0.971 0.738
C 1.811 0.351 0.121
C 0.717 1.337 -0.330
C 0.159 1.026 -1.718
H -2.277 3.169 2.260
H -1.289 2.311 3.427
H -2.269 1.389 2.263
H 0.756 -0.761 1.639
H -1.116 0.561 0.649
H -0.326 -4.395 -1.886
H -1.828 -3.689 -1.292
H -1.020 -2.991 -2.695
H 2.215 -1.528 1.065
H 2.418 0.846 0.880
H 2.463 0.139 -0.728
H 1.170 2.329 -0.347
H 0.963 0.981 -2.452
H -0.357 0.067 -1.729
H -0.542 1.801 -2.027

Changing bonds at start, saddle and product (Å; atoms numbered as listed): N2-H14 1.01, 1.09, 3.37; C3-C4 1.54, 2.63, 4.26; C7-H14 2.51, 1.73, 1.09


C1NOP1 → C=[NH+]P[O-]

8
*/

Answer:
1